• Published 31st Jul 2016
  • 528 Views, 2 Comments

My Little Pony: Through Space and Time - Magic Step

The Mane 6 travel into the future, only to find out their future selves are evil. How did this happen? Can they reverse it? And is there any hope to avoid their destiny?

  • ...

A Worse Cure

"What have you done with the princess?" Rainbow Dash demanded.

You seem to believe that I am not the princess. Were you listening to a word I said?

"Yeah, right!" said Diane Pie. "Sparkie would never do something like this!"

"...Diane?" said Captain Dash. "How did you get here?"

"I flew her here," said Princess Rarity. "We're friends. We face our problems together."

Captain Dash smiled weakly. "Sure, whatever." She turned back to the creature that used to be Twilight Sparkle.

I wish you wouldn't try to stop me, captain. I, too, want you to share in this glorious perfection that is ShadowFire. Only let me help you.

Purple black flames shot towards Captain Dash.

Captain Dash launched herself up into the air, but the flames didn't follow her. They just continued straight into the group on the tower.

All the ponies from the past scattered, screaming. Princess Rarity stood before them, spreading her wings like a barrier, her horn glowing with brilliant blue light that materialized in front of her as a wall of blue flame. The dark purple flames hesitated when they reached it.

"No, Rarity," said Diane Pie. "All of you, get down the stairs. Now. I will hold them off."

"What?" said Captain Dash.

"I mean it. Go find Fluttershy and Applejack. Make everything right. Or else Twilight will be lost to us."

"How do you know?" asked Rarity.

Diane Pie smiled. It wasn't one of her usual bitter smiles; it was real, true, bright and beautiful. "Pinkie Pie has reminded me of many things these devils would have me forget."

She advanced towards the shadowy flames. She stretched out one hoof, and the flames stayed a few inches from her hoof, forming a kind of bubble.

"You cannot touch me!" she shouted. Then she looked over her shoulder at her friends. "Hey, guys, remember I said something about flying, you fools?"

Princess Rarity shook herself, then turned to the other ponies. "Down the stairs now, come on, it will be fine."

"We aren't foals," Rainbow Dash grumbled as they started down the tower stairs. Behind them they heard Diane Pie shouting.

"By the power given me, the power to make light where once only darkness reigned..."

The trapdoor slammed shut behind them.

"Where's Fluttershy?" Princess Rarity asked.

"Here," Fluttershy whispered.

"Other Fluttershy," said Princess Rarity.

"Oh! I'm sorry," Fluttershy said hastily.

"Don't stress over it, dearie," said Princess Rarity.

"I don't know where Other Fluttershy is," said Captain Dash. "I think Twilight- Other Twilight- put her in the royal garden."

"How dare she?" demanded Princess Rarity. "I can't believe I let that... that monster go unchecked for so long!" She paused. "Maybe that... black flaming thing outside wasn't lying. Perhaps that is just Twilight Sparkle... It wouldn't be hard for me to believe that, to be honest..."

"What?" said Captain Dash. "How can you say that?"

"Guys," said Rainbow Dash, "Stay friends at least until you find Fluttershy, okay?"

The two ponies were silent.

"Let's just go out the window," said Captain Dash.

"That monster is still out there, captain," said Princess Rarity. "And there are ponies with us who can't fly."

"Whatever! Twilight needs our help!" Captain Dash crashed out the window. A moment later she crashed back in through another window holding a statue of Fluttershy. "There. Now turn her back, Rarity!"

"I'm not that powerful, you idiot!" Princess Rarity snapped.

"Why not?" said Captain Dash. "You've conned most of the ponies in Equestria into loving you!"

"I didn't con them!" said Princess Rarity.

"You have Twilight take bits by the truckload from taxpayers, i.e. everypony, and then give them their own money right back and pretend you're being generous. Sheesh. That's like Fluttershy beating up animals and then curing them and pretending she's being kind."

"Should we even be turning Fluttershy back right now?" Diane Pie shouted. "Seems like you can't even have the power of friendship when it's just the two of you!"

"Diane?" Captain Dash and Princess Rarity said at the same time.

"That's what I do," said Diane Pie. "Random reappearances. The ShadowFires have exited the immediate premises. So has Sparkie. No thanks to you."

"I'm trying my hardest!" Captain Dash snapped.

"Girls?" said Twilight.

Everypony stared at her.

Twilight had no idea what she was going to say. She just felt she ought to say something inspiring at this point. Something that would fix everything.

"Look, um, friendship is magic," she started lamely. "But magic doesn't just work right every time. Sometimes you have to practice a spell even when you don't want to. So I know that none of you like each other much, but that doesn't mean you have to snap at each other."

"Hay, no," said Applejack. "Ah may dislike Rarity a lot of times, but Ah still know when to shut my mouth and work with her for the greater good."

"Well, some of the time," said Rarity.

"Friendship can't just be based on feelings," Twilight said, "because feelings shift and change. It has to be based on... well... you know, a belief that good times can come again, and..."

"A sense of duty," Fluttershy piped up.

"Right," Pinkie Pie said. "Because you're friends have helped you through some perfectly awful times, and you owe them a favor."

"That's why you need Loyalty for friendship," Rainbow Dash said. "I mean, when I was a filly I would flit from friend to friend, depending on who was cool... but then I just ended up with no friends at all. If you are willing to abandon your friends at the first sight of tension, then your friendship must not mean much."

The six friends from the past smiled expectantly at Captain Dash, Princess Rarity, and Diane Pie.

Diane smirked. "Nice job, girls. Now, maybe we can't free Fluttershy right now, but surely we can spring Applejack out of jail. Right?"

"Yeah, of course," said Captain Dash. "I know the jail like the back of my hoof."

"Then let's go," Princess Rarity said.

The crowd of ponies raced off. Captain Dash lead them down several sets of stairs, past a couple of guards.

"Is it still dangerous?" one of them asked nervously.

"I think it's secure," said Captain Dash, yanking the door open.

The corridor was covered with purple flames.

"You only signaled to lock the compound down from non-magic invasion, dummy," said Diane Pie. "You let that ShadowFire fill the corridor with flames before he left."

"Okay, seriously, Diane?" Captain Dash said. "Do you think you could at least try to get along with me?"

The flames swirled around, behaving more like waves. Several curled up to meet the approaching Pegasus.

"Oh no you don't!" Captain Dash screamed as she streaked in between the flames.

"Diane, dearie, can't you do that... thing... you did earlier?" Princess Rarity asked.

"Sorry, kid. Had too much suppressant." Diane Pie sighed heavily.

"I can't believe you would-" Princess Rarity started.

Diane Pie burst into tears. They gushed out of her eyes in a heavy stream, putting out any flames nearby and soaking all the ponies.

Princess Rarity grabbed Diane and pulled her into a hug. "I'm sorry, sweetie, I'm so sorry, you were just doing what you thought was best, I've never been there to help you, I'm so sorry..."

Diane Pie sniffed a bit and wiped her eyes. She was still crying, but this time it was a more normal amount of tears. "I... I f-forgive you. I j-just..." She pressed her face into Princess Rarity's shoulder and sobbed softly.

Captain Dash flew into the room with Aunt Jackie in her hooves.

"Jackie?" Applejack said.

"Put me down!" Aunt Jackie was saying, kicking her vigorously. "This is all you're fault! You're trying to burn us all alive!"

"I didn't send that monster in there!" Captain Dash shouted.

"Please," Princess Rarity cried. "We need your help to save Sparkie."

"Sparkie?" Aunt Jackie said. "Who the hay is Sparkie? Ah thought all you had was your beloved Princess Twilight Sparkle."

"And now she's lost to us," Princess Rarity said.

"She's been taken over," Twilight Sparkle said. "By the same kind of monster that set the dungeon on fire. They're called... ShadowFires."

"They're trying to take over Equestria!" Rainbow Dash shouted.

"Right!" Captain Dash said. "And they'll hurt the foals, and we know how much you hate that."

"You should hate it, too!" Aunt Jackie shouted back, kicking Captain Dash hard in the stomach. "You child-killer!"

"Scootaloo wasn't a child," Diane Pie said. "That isn't fair."

Aunt Jackie glared at Captain Dash. "You burn my home down, arrest what family members haven't already died, take away all my children, and now you expect me to make up in one second because Equestria needs us to be friends again? You should have thought of that sooner!"

"Aunt Jackie!" Applejack shouted. "Stop yer thrashing and listen. Maybe you've had good reasons to dislike these ponies, but now something is threatening Equestria that's bigger than all of us. And the only chance you have to stop them may be to reconnect with yer old friends. Understand?"

Aunt Jackie scowled at everypony in the room. "Do Ah have a choice?"

"Applejack," Diane Pie said. "Please. I know you are the element of Honesty, but please... please... just. Trust. Us."

Aunt Jackie sighed. "Ah'm just... so... tired..."

Applejack put her hoof around Aunt Jackie's shoulders. "You know what Ah think you need?" She whispered in Aunt Jackie's ear. "Help."

"Perhaps if you'd stuck around," Captain Dash growled softly, "and been a little more loyal, then I wouldn't... I wouldn't..."

Her lower lip trembled, and then she started screaming.

"You were the first friend I ever had! And when you got fed up with me and left, how could I expect my other friends to stick with me any longer? Maybe I do what I do because I can't stand to lose my friends again." Tears appeared in Captain Dash's eyes. "I couldn't do it. Not... after... the first time..."

She swiped her hoof at her eyes angrily.

Fluttershy whispered to Rainbow Dash, "I thought I was your friend... first..."

"Yeah," Rainbow Dash whispered back. "Well, kinda."

"What's that supposed to mean?" Rarity whispered harshly.

Rainbow Dash flailed her hoof around. "I can't explain, okay? I like you, Fluttershy."

"I like you too," Fluttershy whispered back, blushing.

"Speaking of liking Fluttershy," Twilight Sparkle said, "We still have a small problem. What about Dame Fluttershy?"

The ponies paused for a moment.

"Can't you fix her?" Aunt Jackie asked. "Ah mean, duh. You did it, you can undo it."

"I'm not that powerful!" Twilight Sparkle said.

"Yeah, right," said Captain Dash. "Did you see your power levels when you ran on that treadmill?"

"Well, I assumed machine error or a fluke of luck..." Twilight Sparkle said.

"Twilight," Spike whined. He was draped across Twilight's back and clinging to her neck.

Twilight craned her neck and nuzzled Spike comfortingly. "Oh, Spike..."

"You have to try, Twilight," he whispered. "Everypony knows that you're extra-special but you."

Tears shimmered in Twilight's eyes. "Okay." She turned back to Captain Dash. "Where did we leave Fluttershy's statue?"

"I have no idea what I'm doing..." Twilight sighed, staring at Dame Fluttershy's horrified, petrified face. It was making her lose concentration.

"It's just like you always tell me, dear," Princess Rarity said. "First, analyze the spell, then find its weakness, then unravel it."

"Twilight taught me counter spells?" Rarity asked. "I-I mean, in the future?"

"Out of necessity..." Princess Rarity said.

"I'm going to dislike that," Rarity muttered.

"Can I have some quiet?" Twilight demanded.

The ponies trotted off shamefully.

Spike wrapped his claws around Twilight's hair. He whispered something too soft for Twilight to understand.

"Spike, stop talking," Twilight said, trying not to cry. "Save your strength." And please please don't die.

She closed her eyes and began analyzing the spell. It was like turning on a sixth sense, her magic sense. She could see (or feel, it was like a combination of both) how the spell around Dame Fluttershy was structured. It was like a piece of cloth- threads of magic woven into a tight net. Twilight tugged on a few threads of the spell with her own magic. All that did was make the energy bunch up somewhere else. Princess Twilight was clearly an expert at spell formation- regular unicorns would have left gaps or snarls in the web that she could work with, but this was one smooth piece. If only she had a piece of lead; that would cut through the spell like scissors. As it was, she would have to make do.

Using a small bit of energy, she nudged the threads aside as best as she could until she made a small hole. Now came the hard bit. She telekinetically grabbed all the edges of the hole and yanked them away from each other, magic pouring from her horn. In theory, any spell could be countered; all you had to do was use more energy to undo the spell than had been used to cast the spell.

Twilight's head began pounding as she stretched the hole bigger. Rips appeared in the fabric of the spell even as sweat poured down her forehead.

Spike continued running his claws through Twilight's mane, soothing her and giving her something else to think about. Spike was used to helping her when she was taxing her horn like this; he'd done it several times during her studies with Princess Celestia.

The hole was getting bigger, and the spell was beginning to collapse on itself. Twilight started to feel like her head was slammed in an oven door, and she just wanted it to stop. But she told herself it was only for a little while longer. Equestria, and her future self, needed her.

With a snap and flash of light, the spell exploded, and Dame Fluttershy collapsed to the floor, once more flesh and blood.

Twilight collapsed on the floor too. Spike rolled off into a corner, and Twilight tried to apologize, but it came out as an incoherent cross between a whine and a groan.

"Can we come back in the room?" Captain Dash asked, peeking around a corner.

Dame Fluttershy gasped dramatically and swooped down on Spike, cradling him in her forelegs. "You poor, poor, poor creature. I'm so very sorry about this. This shouldn't have had to happen. I am so sorry. You poor thing."

"Fluttershy?" Princess Rarity said, coming around the corner. "Are you okay?"

Dame Fluttershy looked up, tears in her eyes. "N-nothing is okay." She clutched Spike to her chest and sobbed dramatically.

"Is it that... bad?" Captain Dash asked.

"He was so young..." Dame Fluttershy whispered.

Twilight got to her hooves at once. "'Was'?"

"No!" Princess Rarity said. "No, I cannot believe it! Fellow equines, the time has come to pool our resources! You may not love me, but we all love Spike, and maybe that shall be enough! Join with me!" She launched herself into the air and hovered with her shiny white wings, her horn glowing a brilliant blue.

Captain Dash, Dame Fluttershy, Diane Pie and Aunt Jackie all nodded, and closed their eyes. Bright pink beams shot up from their chests to join with Princess Rarity's blue aura.

Twilight took a deep breath and remembered everything Spike had ever meant to her. How he'd always been her faithful assistant and often knew what Twilight needed before she knew herself. How he stayed loyal to her even when other ponies tried to attract his attention or even take him away. How he would comfort her any time her studies got too much, or other ponies had hurt her feelings. How she would do anything to help him now.

A pink beam shot from her and joined Princess Rarity's blue aura, and a brilliant purple beam shot towards Spike, enveloping him in a purple cocoon of light. When it slowly unwound...

Twilight gasped. Spike was worse than ever. His entire body was gray.

"We're sorry, Twilight..." Diane Pie said.

Twilight ran over and scooped up the cold hard body of the little dragon.

Wrong texture.

Spike wasn't dead. He was turned to stone.

Diane Pie rested her hoof on Twilight's shoulder. "At least he is alive."

"It's all that we can do," Captain Dash said. "Princess Twilight was trying to find a cure, b-but..."

"But Spike was already infected," Twilight finished. "We don't even know..." Tears filled her eyes.

Nopony said anything for a moment.

"Well, hay, you're going back to your own timeline, right?" Aunt Jackie said, trying to smile. "There were plenty of dragons around in those days. Maybe one of them could help you out."

"Wait," Rainbow Dash said. "You mean to tell me that there aren't plenty of dragons around now? What the hay happened to them?"

The future ponies looked at each other awkwardly.

"Illness?" Twilight Sparkle said bitterly.

"Well... well..." Captain Dash said.

"Nope," Aunt Jackie said. "That's all Ah want to say on the matter."

"Well," Captain Dash said tentatively, "I think we have everypony. Now..." she sighed heavily. "Sparkie."

== To do ==
Give each line below that contains "hydroxymethyl".

== Input ==
'''
Loss of methanol, calculated (gas phase, no zero-point energy; products apart; closed-shell steps only; from a machine-learned potential)

(barrier, reaction energy; kcal/mol)
CCN/C(N)=C(/O)OC>>CCNC(N)=C=O.CO  54.4 ± 0.7  26.0 ± 0.6
COC(C)NC(C)=O>>C/C=N/C(C)=O.CO  54.7 ± 0.6  26.0 ± 0.6
COC1(CO)CN1>>CO.OCC1=NC1  63.7 ± 0.5  25.7 ± 0.5
CCCC(N)(N)C(C)OC>>C=CC(N)(N)CCC.CO  71.1 ± 0.7  19.9 ± 0.7
COCC(C)OC(C)=O>>C=C(C)OC(C)=O.CO  75.5 ± 0.4  16.9 ± 0.4
CCCS/C(C)=C(/CC)OC>>CC=C=C(C)SCCC.CO  80.0 ± 0.8  25.6 ± 0.8

-----

Substituent effects on [R]CCOC(C)=O, computed (gas phase, no zero-point energy; products apart; closed-shell steps only; lowest routes found; machine-learned potential)

R = fluoro: CC(=O)OCCF → C[C]O.O=CCF

barrier, reaction energy (kcal/mol)
R = cyano, 104.8 ± 0.6, 84.2 ± 0.6
R = acetoxy, 106.9 ± 0.4, 83.8 ± 0.4
R = aminomethyl, 106.6 ± 0.6, 79.7 ± 0.6
R = fluoro, 107.0 ± 0.5, 84.0 ± 0.5
R = methyl, 106.0 ± 0.3, 80.7 ± 0.3
R = allyl, 106.2 ± 0.4, 81.1 ± 0.4
R = methoxymethyl, 108.2 ± 0.4, 81.5 ± 0.4
R = chloro, 105.8 ± 0.5, 83.5 ± 0.5
R = H, 106.0 ± 0.2, 81.1 ± 0.2
R = 2-thienyl, 107.4 ± 0.8, 82.3 ± 0.8
R = hydroxymethyl, 105.8 ± 0.3, 79.7 ± 0.3
R = dimethylamino, 106.1 ± 0.6, 82.0 ± 0.6

-----

Loss of ethanol: 7 computed examples (gas phase, electronic energies; products apart; closed-shell steps only; from a machine-learned potential)

reaction energy in kcal/mol
CCOC(P)(CO)C(C)=N | CC(=N)C(=P)CO.CCO | 12.2 ± 0.7
CCOC(C)N/C(N)=N/CCl | C/C=N/C(N)=N/CCl.CCO | 18.8 ± 0.8
CCOC(P)(CO)C(C)=N | CC(=N)/C(P)=C/O.CCO | 9.7 ± 0.7
CCC#CC(=O)OCC | CC=C=C=C=O.CCO | 42.8 ± 0.4
CCOC(C)(Cl)CCO | C=C(Cl)CCO.CCO | 22.2 ± 0.6
CCOC(C)(C)F | C=C(C)F.CCO | 26.6 ± 0.5
CCOC(C)(Cl)CCO | C=C(Cl)OCC.CCO | 28.2 ± 0.6
'''

== Result ==
R = hydroxymethyl, 105.8 ± 0.3, 79.7 ± 0.3